I got this simple key mapping:
!l::Send, {right}
Pressing it a few times or holding it down for short periods of times is no problem; it works as you would expect. However, if you hold alt + l for a long period of time, the mapping will eventually break, sending the actual key instead of what is mapped to. So in this case it would send a lot of l's when it eventually breaks.
Gif showcasing it,
Another example
The issue isn't unique for this mapping, it happens for a lot of my other simple mappings too.
Is this a general known issue?
Is there any fix?
My OS is Windows 10
Try running the following code yourself, and you would notice that "/hello" changes to "/HELLO", but I want it to change it to "hi". On the other hand, I want to keep the 1.st line of code, which changes "hello" to "HELLO". How could I achieve this(?)
This code problem is very related to my last problem:
Collision with two lines of code make code does not work the way it is meant by me, what could I do different to get this work(?)
The soltuion for my last problem was good for that problem, but it is not working for the new above mentioned problem.
That is interesting. I really expected it to work by removing / from the EndChars. But after looking at it for a while, it becomes obvious why it's behaving this way. When you type "/hello" it actually matches to both hotstrings, so AHK chooses the first one defined. Anyway, there are two solutions that I know of:
Reorder your hotstrings. Place ::/hello::hi above the other one and you'll always get the desired result. Additionally, you don't need to change the EndChars since / is the first character.
Use the asterisk option on the second hotstring. This will make it update immediately, which may or may not be desirable (I prefer it).
I am posting for a sanity check so please forgive me if this sounds a little basic. I am trying to learn more about encryption so I figured a good starter project would be implement the Sha-1 hashing algorithm. I found a walk-through and have hit a point where I do not know if the walk-through is wrong or my understanding of bitness/rotation/binary operations is wrong.
From the document:
Step 11.2: Put them together
After completing one of the four functions above, each variable will move on to this step before restarting the loop with the next
word. For this step we are going to create a new variable called
'temp' and set it equal to: (A left rotate 5) + F + E + K + (the
current word).
Notice that other than the left rotate the only operation we're doing is basic addition. Addition in binary is about as simple as it
can be.
We'll use the results from the last word(79) as an example for this step.
A lrot 5:
A lrot 5 + F
Notice that the result of this operation is one bit longer than the two inputs. This is just like adding 5 and 6, you will need a new
place value to represent the answer. For everything to work out
properly we will need to truncate that extra bit eventually. However,
we do not want to do that until the end!
This does not quite work out. What I think would happen is:
A = 00110001000100010000101101110100
F = 10001011110000011101111100100001
A Left rotate 5 = 00100010001000010110111010000110
(A Left Rotate 5) + F = 10101101111000110100110110100111 (which is still 32 bits)
What I need is just another set of eyes on this to say "Yes krtzer, you are correct and this document is wrong" Or "Your understanding of bitness, endianness, and/or bit rotation is wrong, this is how it works".
Right now I am not sure if my integer representation is wrong (the spec says use U32s, but this section says that I need to keep track of the extra bits), the endianness of my program is messing up the rotation (I use little endian) or there is something else.
Any experience or insight will be appreciated!
You are correct in your understanding of how everything works. The problem was with the article (which I wrote). An extra digit must always be added in the beginning of step 11.2, whether it's necessary or not, and if it's not necessary, it should be set to 1.
The article now reads:
Notice that the result of this operation is one bit longer than the two inputs. After each iteration the new word should be one bit longer than the last. Sometimes this will be a necessary carrier bit (like the extra place value you need to represent the result of adding the two single digit numbers 5 and 6 in base 10), and when that's not needed you must simply prepend a 1. For everything to work out properly we will need to truncate that extra bit eventually; however, we do not want to do that until the end!
The article was also unclear about the fact that an already rotated A was being shown in the example.
How to lower/remove the delay, and speed up the insertion of additional keys on holding down a key?
For instance: if you want to type a long "ffffffffffffff" sequence, when you do not care how many f's exactly, it takes quite some time when holding down the f to get the result.
There is a quite long initial delay, and the speed of the f's appearing after the delay is not the fastest either. Does anyone know which parameters are involved, and how to alter them?
Key repeat settings are always controlled by the base operating system, which you didn't state. In the control panel or settings configuration for windows, osx, Linux, (and pretty much everything these days) there are two settings controlling key repeating. The first is how long the delay is until the repeating starts, and the second is how fast the repeating occurs.
On unix systems (ie, X-window based), there is also the xset command line tool which can be used to change the keyrepeat:
# xset -h
... help output ...
To turn auto-repeat off or on:
-r [keycode] r off
r [keycode] r on
r rate [delay [rate]]
And, as someone said, in emacs it's actually faster to insert a bunch of random characters by simply using ctrl-u followed by your random number and then hitting the key. Or, in fact, you can use alt-6 alt-4 f as well.
(yes it's technically meta in emacs, but your key is likely labeled alt)
I do really like key-chord.el but I'd need it to only trigger when I start pressing keystrokes after a short delay during which I didn't do anything elapsed. I'd like to know if it's easy to modify key-chord.el to do that.
Why I want that is simple and I'll try to explain it as easily as I can:
I do want keychords to be assigned to keys that are on my "strong" fingers (no pinky) and that are on my home row (I do touch-type). Hence I'm potentially creating quite a few keychords which may clash with common words / code when I'm typing.
I realized that everytime there's a clash (i.e. keychords kicking in while I didn't want to) it's because I'm in the process of frenziedly modifying the buffer.
Here's an example...
I'm a fast typist so if I'm entering, say, "held", there is never going to be a long delay between when I add the 'e' of "held" and when I then type the 'l'. So in this case it should be "obvious" that I do not want key-chord to kick in when I type 'ld'. However if there's a pause and if 'ld' is an assigned key-chord and then I hit 'ld', then it is very unlikely that I'm writing code / text that would be starting with 'ld'. So in this later case (and because I have assigned 'ld' to a key-chord), I do want it to kick in.
Now don't get me wrong: I'm not sayin this would eliminate every single possible clash in every single case. All I'm saying is that, in my case, this would probably eliminate 99.9% of the (already rare) clashes. The "time lost" should one clash still occur after this change to key-chord would be negligible compared to the amount of time key-chord is making me gain.
The code to key-chord.el is very small so maybe such an addition wouldn't be too hard?
Does anyone have an idea as to how if it would be easy to modify key-chord.el to provide such a feature? (I hope I explained correctly what I want to do)
Here's the code to key-chord.el and half of it is comments:
The Idle Timer mechanism should be able to facilitate this.
C-hig (elisp) Idle Timers RET
I'll leave it to you (or someone else) to figure out the details. Offhand thoughts are:
enable the Key Chord functionality via an idle timer
use post-command-hook to disable it again
That might be all that is needed?
I see two timings at play here
time before the chord (between the letter before the chord and the chord. If short enough, no chord)
time after the chord (if new letter quickly typed, no chord)
The second type of timing is probably more natural, and easy to get used to. If one type the chord, a short timeout before it executes can be accepted. (This is not what you asked for and would not solve the "ld" example. But it could potentially solve the problem with letter combinations that may appear in the beginning of words.)
The first type of timing is probably harder to get used to. When one have completed typing a word and the next thing is to type a chord, I suspect it is not a natural instinct to make a short pause. If one uses the chord often, one is likely to type it quickly, and get annoyed if it is not recognized (and the two chars are inserted into the text instead). What I want to say is, I am not sure a timing before the chord will solve the problem to a satisfactory degree.
As for the implementation of such a timing. The way the state machine in the key-chord-input-method function is currently structured, it would grow exponentially with the number of timers to consider (if I recall correctly). I.e. there would be at least about a dozen new lines of code.
To experiment with the functionality, try phils suggestion in the other answer: a post command that disables chords, and an idle timer that, after a fraction of a second, enables them again. A quick and dirty way to disable and enable chords, without actually changing minor mode, would be to set the input-method-function variable.
Code for test purpose only. It assumes, but does not check, that key-chord-mode version 0.5 is loaded and enabled:
;; Helper functions to be used in timers and hooks
(defun my-enable-chords () (setq input-method-function 'key-chord-input-method))
(defun my-disable-chords () (setq input-method-function nil))
;; Start test
(add-hook 'post-command-hook 'my-disable-chords)
(setq my-timer (run-with-idle-timer 0.3 'repeat 'my-enable-chords))
;; Finish test
(remove-hook 'post-command-hook 'my-disable-chords)
(cancel-timer my-timer)
By "cleaned" I mean formatting inputs such as "a1b2c3" into "A1B 2C3" or "5551234567" into "(555) 123-4567". I figure we have few options:
As the user is typing. For instance, when a user is typing a postal code, all letters are instantly capitalized, or after the user types 3 digits of a phone number, it puts brackets around them.
When the field loses focus.
Never. Formatting happens on the server-side only, just before it is inserted into the DB. The user never gets to see how it was formatted unless it is displayed on the site somewhere.
(3b) If there were form errors, or on the confirmation page. If there are form errors and the form needs to be re-displayed, the formatting on the valid inputs will appear, or if you have a confirmation page (are these inputs correct?) they will show there.
Never ever. Data should be dumped into the database as-is and only formatted in the template/view just before it is displayed back to the user.
What do you think? I think I like (2). Reminds me of how code-formatting works in Visual Studio (happens when you close a brace or type a semi-colon).
I like to either filter the field just after it loses focus (when it is critical that the field be formatted correctly before they move on to the next field - which is rarely), or I filter the field content as soon as the user hits the "SUBMIT" button (or whatever you want to call it) to send the data to the server.
This has a few advantages for me:
The user's input is not interrupted with annoying "auto-corrections" - being auto-corrected can sometimes feel like demonic possession if it is not done well.
The user really neither cares, nor needs to know that you do not want the (,), or -, in your phone number field... so take it out quietly for them. No notes, or instructions needed.
Also, I ALWAYS filter the field values anyway to protect against any kind of code-injection attacks (which are alarmingly easy to pull off if you know what you are doing). I have read about entire databases being compromised because the author did not remove potential SQL markup from submitted data.... it makes me shudder.
It also allows me to check for ALL input errors (if any), or non-filled-out required fields and report a single set of issues to the user at a single time... I have been to sites that give you so many messages while filling out a form it feels a bit like having a nagging relative over your shoulder.
I'd go with either (1) or (2), depending on the kind of input. (1) is probably most user-friendly if done right, but it will be more complex to implement neatly (e.g., what happens if I delete a digit from a hyphenated phone number - or a hyphen?). Go with (1) if you can afford it, otherwise (2).
I follow the same method I use for validation. Once on the client side, once on the server side. Whether it happens on loose focus or as they type it doesn't really matter.
As the user is typing. For instance, when a user is typing a postal code, all letters are instantly capitalized, or after the user types 3 digits of a phone number, it puts brackets around them.
This type of input is excellent for things such as entering serial codes or CD keys for software or games. I notice a lot of people get confused whether or not the code is case sensitive or if they should be inputting the dashes as well.
If you have an iPhone you'll notice when entering a phone number it is also auto formatted with brackets and spaces as you enter it. But this often turns out to be confusing as a partially typed number is not always 'grouped' correctly.
Answer: It all depends on context.

Task:
Which lines further on have "gas" in them? List them unchanged.

Data:
<<<
Loss of acetaldehyde: 10 computed examples (electronic energies, gas phase; products apart; closed-shell steps only; machine-learned potential)

barrier, reaction energy in kcal/mol
- CC(O)P(C#N)CO → CC=O.N=C=PCO: 43.4 ± 0.6, 36.2 ± 0.6
- C=C(O)C(=C)CC(C)O → C=C(C)C(=C)O.CC=O: 45.2 ± 0.4, 14.3 ± 0.4
- CCOC1CN=CC=N1 → C1=NCC=NC1.CC=O: 46.1 ± 0.6, 7.6 ± 0.6
- CC(=O)C(C)(N)C(=O)N(C)S → C/C(N)=C(/[O-])[N+](C)=S.CC=O: 51.8 ± 0.8, 38.0 ± 0.8
- C=C/C(OCC)=C(/C)OC → CC=C=C(C)OC.CC=O: 63.0 ± 0.4, 16.6 ± 0.4
- C1CSSCO1 → C=S=S.CC=O: 83.2 ± 0.4, 28.6 ± 0.4
- C=C([SiH3])CCC(C)O → C=C([SiH3])CC.CC=O: 90.4 ± 0.6, 14.0 ± 0.6
- C[C@H](O)CC[C@@]1(CN)CN1 → CC=O.CCC1(CN)CN1: 94.3 ± 0.7, 14.1 ± 0.7
- C=C=C(N)C[C@](C)(Cl)[C@H](C)O → C=C=C(N)CC(C)Cl.CC=O: 94.7 ± 0.8, 16.4 ± 0.8
- CC[C@](C)(F)[C@@H](C)O → CC=O.CCC(C)F: 94.9 ± 0.6, 17.0 ± 0.6
>>>

Answer:
Loss of acetaldehyde: 10 computed examples (electronic energies, gas phase; products apart; closed-shell steps only; machine-learned potential)